Strange Things About Jeff Bezos And Lauren Sanchez's Relationship

Jeff Bezos delivered strangeness by the truckload after marrying MacKenzie Scott, but the Amazon founder's relationship with Lauren Sánchez is arguably just as odd. On January 9, 2019, Bezos tweeted that he and Scott were getting divorced. Hours later, the National Enquirer claimed that it possessed photos and text messages proving that Bezos and Sánchez had been carrying on an extramarital affair for months. When the tabloid published the contents of some of those messages, we got a small taste of just how weird things were going to get.

According to the National Enquirer, an April 2018 message from Bezos to Sánchez read, "I love you, alive girl. I will show you with my body, and my lips and my eyes, very soon." (Apparently, Bezos finds it highly complimentary to assure a gal that he doesn't think she's a zombie.) While it's not a common occurrence for relationships to be tested by the publication of leaked texts in the pages of a tabloid, Sánchez would later insist that she and her billionaire tech exec beau are not so different from the rest of us. "Our lives are pretty normal," she told Vogue. For their joint 2023 interview with the fashion mag, she and Bezos cosplayed as "Yellowstone" characters on Bezos' 400,000-acre ranch in Texas. 

One could also argue that it's rather abnormal for a helicopter crash survivor like Bezos to fall in love with a helicopter pilot like Sánchez, but strangeness is par for the course for this couple. 

They reportedly met through Lauren Sánchez's ex-husband

Like Jeff Bezos, Lauren Sánchez still had a spouse when their affair began. The entertainment reporter was married to Hollywood talent agency exec Patrick Whitesell, with whom she shares a son and a daughter. Sánchez also shares an adult son with former Kansas City Chiefs tight end Tony Gonzalez. Because Bezos and MacKenzie Scott share four children, Sánchez told The Wall Street Journal of their blended families, "We are the Brady Bunch!" However, the way the TV characters became the Brady Bunch involved widowhood, not a married man meeting a lovely lady through her husband. According to The Wall Street Journal, this is exactly what happened when Whitesell introduced Bezos to Sánchez; the trio were even photographed together at a Hollywood party in 2016. "Patrick and Lauren have socialized with Jeff Bezos and his wife for a few years, because both [now former] couples have houses in Seattle," a source told Page Six in 2019.

Bezos and Sánchez's romance reportedly began to blossom when he hired her to do some aerial photography work for his space technology company, Blue Origin. A source told People that the lovebirds' respective spouses at the time were made aware of their relationship months before the public learned about it. After Sánchez and Whitesell initiated divorce proceedings, they continued sharing their marital home for a while, per another People report. And when Bezos ended his marriage, the divorce settlement Scott got was massive.

Did Lauren Sánchez's brother blab about her relationship?

Donald Trump celebrated the leaked news of Jeff Bezos' affair with a tweet, apparently because he erroneously believed that the scandal would lead to Bezos relinquishing ownership of one of Trump's "fake news" foes, The Washington Post. In a Medium essay, Bezos suggested that the National Enquirer's story about his relationship with Lauren Sánchez was possibly politically motivated; the tabloid's owner, David Pecker, was good pals with Trump, after all. But how did the Enquirer learn about the affair in the first place?

According to The Daily Beast [link w/out paywalland The Wall Street Journal, Lauren's brother Michael Sánchez — a talent manager who happens to be a Trump supporter — shared the spicy texts between his sister and Bezos with the Enquirer and received $200,000 in return. After Bezos' security chief, Gavin de Becker, launched an investigation into the origin of the Enquirer's story, Michael filed a defamation suit against de Becker and Bezos accusing them of falsely alleging that he had provided the tabloid with intimate photos of Bezos. However, in the suit, which was later dismissed, Michael did confess to providing information about the affair to the Enquirer.

According to the book "Amazon Unbound: Jeff Bezos and the Invention of a Global Empire" (via the New York Post), Michael obtained Lauren and Bezos' texts from his sister, who willingly shared them with him. "The sibling relationship was, to put it mildly, unusual," writes author Brad Stone.

Lauren Sánchez's friendship with an ex and his wife

Lauren Sánchez and Tony Gonzalez are doing Gwyneth Paltrow proud by maintaining their uncoupled connection. Sánchez and Tony split in 2001 not long after they welcomed their son Nikko, and their co-parenting relationship eventually evolved into a friendship. In her January 2023 interview with The Wall Street Journal, Sánchez admitted that there was some "friction" they had to work past, but by the time Tony got married to October "Tobie" Gonzalez in 2007, Sánchez was ready to welcome his new wife to the family fold with open arms. "Tony and Tobie were at Thanksgiving with us [this year], and we're really good friends," she said. "I'm so proud of it. My son looks at me, and he's like, 'I'm the luckiest boy in the world because I can have Thanksgiving with both my parents and they don't have to be married.'"

When October celebrated her birthday in October 2023, Sánchez posted photos of herself and her friend hanging out together on her Instagram Story. In one snapshot, she was giving October a kiss on the cheek. "I love you SO SO much," she wrote. October returned the love when talking to Vogue about her friend's effervescent personality. "I think one of her greatest qualities is that no matter what situation I can look over and she's wide-eyed and like, Can you believe where we are right now?" October said. "She's like a little girl, constant awe and giddiness."

Jeff Bezos discussed his wife's dreams with Lauren Sánchez

According to the National Enquirer, Jeff Bezos texted his dream girl about the dreams MacKenzie Scott was having before he and his wife of 25 years called it quits. "MacKenzie dreamt I redecorated the bedroom," one of Bezos' texts to Lauren Sánchez reportedly read. "I kept doing it and it got weirder and weirder and weirder. Until I was sewing stuffed turtles into the comforter." Bezos revealed that Scott told him, "That's not hard to interpret," but he didn't share his then-wife's theory about the meaning of his dream.

Was Bezos obsessed with changing his space because he wanted to make another even bigger change in his life? (Note that it was his bedroom he was redecorating.) And did he find the turtle's protective shell appealing because he had a secret to protect? Or maybe he was dreaming about turtles of the aquatic variety who dwell deep beneath the waves because they represented the depth of his feelings for Sánchez. "Lauren, I'm in love with you. Deep," another message read. Bezos went on to say that one reason he was falling so hard for Sánchez was her knack for giving him excellent business advice, such as asking Bono if he could use some of the U2 lead singer's music for an unidentified project. "Your energy and ideas and competence and spirit turn me on," Bezos wrote. It's nice to know that he appreciates ánchez for her beauty and her brains.

Jeff Bezos joked about Leonardo DiCaprio charming his girl

Lauren Sánchez is no stranger to the world of celebrity; she's worked as an entertainment reporter for "Extra" and has even appeared in a number of movies, including "The Day After Tomorrow" and "We Bought a Zoo." But she's not immune to getting starstruck. While speaking to The Wall Street Journal about playing a news reporter in "Fight Club," she quipped, "Jared Leto calls me hot — I peaked!" Then there was the time she was filmed gazing adoringly at Leonardo DiCaprio at the 2021 LACMA Art+Film Gala.

In a video that went viral on the platform X, formerly known as Twitter, Sánchez had a huge grin on her face as she hugged DiCaprio, and her eyes were glued to the actor while he animatedly spoke to her and Bezos. Barstool Sports tweeted the video along with the words, "Leo is Mr. Steal Yo Girl." 

Loss of hydrogen fluoride, calculated reaction energy and barrier (gas phase, electronic energies; products apart; closed-shell steps only; machine-learned potential, ±3 kJ/mol)

reaction energy, barrier in kJ/mol
O=C1CN[C@H](F)O[C@H]1S>>F.O=C1CN=COC1S  32  156
NC1(F)OC/C(=C2/CS2)S1>>F.N=C1OC/C(=C2/CS2)S1  40  158
CC(F)C#CNN>>CC=C=[C-][NH+]=N.F  139  197
CN1CCCC(C)(F)O1>>C=C1CCCN(C)O1.F  99  206
O=NSC1(F)CCCO1>>F.O=NSC1=CCCO1  72  209
CC1=C(O)CC(F)O1>>Cc1occc1O.F  17  211
CCC(F)CC=N>>C/C=C/CC=N.F  57  254
C[C@H]1C[C@](F)(C=S)OC1=O>>CC1CC(=C=S)OC1=O.F  104  273
C=C/C(N)=C(\F)CN>>C=CC(N)=C=CN.F  94  328
FC1=C(OCCl)CNC1>>ClCOC1=C=CNC1.F  164  451

-----

Computed reactions, easiest found (gas phase, no zero-point energy; reactants and products apart; machine-learned potential)

{"reactant": "C/N=N\\COCOC", "reactions_kcal_mol": [{"product": "C=NNC.COC=O", "barrier": 46.9, "reaction_energy": -19.5, "error": 0.6}, {"product": "CCOCOC.N#N", "barrier": 48.8, "reaction_energy": -65.9, "error": 2.1, "type": "loss of nitrogen"}, {"product": "C=NN=C.COCO", "barrier": 61.2, "reaction_energy": 0.9, "error": 0.6}]}
{"reactant": "CC1(F)N=C1F.CSN(C)C=O", "reactions_kcal_mol": [{"product": "CSN(C)[C@H](F)O[C@]1(F)N=C1C", "barrier": 21.0, "reaction_energy": -7.4, "error": 0.9}, {"product": "CN(C=O)SCC(C)(F)C(=N)F", "barrier": 63.4, "reaction_energy": -48.5, "error": 0.9}]}
{"reactant": "C[C@](O)(S)[C@H]1C[C@@H]1O", "reactions_kcal_mol": [{"product": "CC(=S)[C@H]1C[C@@H]1O.O", "barrier": 36.7, "reaction_energy": 6.6, "error": 0.6, "type": "loss of water"}, {"product": "CC(O)(S)CCC=O", "barrier": 73.8, "reaction_energy": -19.1, "error": 0.6}]}
{"reactant": "CC1=NC2=NC2CC1=O", "reactions_kcal_mol": [{"product": "C=CN=C=NC(C)=C=O", "barrier": 39.4, "reaction_energy": -3.5, "error": 0.7}, {"product": "CC1=NC(=N)C=CC1=O", "barrier": 47.4, "reaction_energy": -46.9, "error": 0.6}, {"product": "CC1N=C=NC=CC1=O", "barrier": 57.3, "reaction_energy": -16.0, "error": 0.7}, {"product": "CC1N=C2N=C2CC1=O", "barrier": 81.8, "reaction_energy": 27.4, "error": 0.8, "type": "[1,5] hydrogen shift"}]}
{"reactant": "NC(S)CCF.OC(=C=S)CF", "reactions_kcal_mol": [{"product": "O/C(CF)=C(\\[S-])[NH2+]C(S)CCF", "barrier": 3.1, "reaction_energy": -22.9, "error": 0.8, "type": "addition"}, {"product": "F.NC(S)CCC(=S)C(=O)CF", "barrier": 54.9, "reaction_energy": -31.9, "error": 0.9}]}
{"reactant": "C#CN(CCO)SC", "reactions_kcal_mol": [{"product": "C=C=NCCO.C=S", "barrier": 32.6, "reaction_energy": 0.4, "error": 0.6}, {"product": "C=C=NSC.C=CO", "barrier": 49.5, "reaction_energy": -0.9, "error": 0.6}, {"product": "CSN1[C]COCC1", "barrier": 53.4, "reaction_energy": 1.8, "error": 0.6}, {"product": "C=C1OCCN1SC", "barrier": 54.5, "reaction_energy": -36.1, "error": 0.6}, {"product": "C#CNCCO.C=S", "barrier": 58.5, "reaction_energy": 15.8, "error": 0.6}]}

One X user joked, "Leo about to be the first actor in space." However, Bezos proved that the video didn't make him feel insecure at all by responding to it with a shirtless photo of himself. In the snapshot, he was leaning on a sign that read, "Danger! Steep cliff, Fatal drop." The e-commerce titan also had a message for the "Titanic" heartthrob. "Leo, come over here, I want to show you something..." he wrote. Maybe he just wanted to make DiCaprio feel like the King of the World again by showing him an incredible view.

Lauren Sánchez denied being Jeff Bezos' boat art inspo

Jeff Bezos' $500 million superyacht, Koru, features a female figurehead that somewhat resembles Lauren Sánchez. However, she told Vogue, "I'm very flattered, but it's not [me]." She also quipped that the carving's bod isn't as busty as her own. Bezos' wooden woman who doesn't quite stack up to Sanchez is actually supposed to be the Norse deity Freyja.

While Bezos didn't pay tribute to Sánchez by having her likeness placed on the prow of his boat in an imitation of every "Titanic" fan's fantasy (minus Leo), he did make her swoon with another grand romantic gesture while they were sailing the Mediterranean on the luxury vessel in the summer of 2023. After dinner one evening, he surprised her by popping the question. "When he opened the box, I think I blacked out a bit," Sánchez recalled to Vogue. According to The Sunday Times, Koru has its own support yacht called Abeona. When it was being constructed, Bezos requested that it include a helipad so Sánchez would have a place to land her helicopters. This special addition was made by the same man who once told Fast Company, "Avoid helicopters whenever possible! They're not as reliable as fixed-wing aircraft," after his helicopter crash. So, we know Bezos is truly smitten; he's fallen so hard for Sánchez that he's no longer worried about falling out of the sky.